An update on the British Rowing governance review
A message from Chairman, Annamarie Phelps, and we answer some frequently asked questions surrounding the British Rowing governance review

A message from Annamarie Phelps, Chairman of British Rowing
“It has been nearly three months since it was announced that, as a result of the UK Government’s new Code for Sports Governance, I am required to step down as Chairman of British Rowing, alongside Deputy Chairman Gary Harris, and Council members Christopher Anton and Bonner Davies. This is due to the time we have served on the Board and Council, to ensure British Rowing is compliant with the new Code.
“Firstly, I would like to extend my thanks to everyone within the rowing community who has shared so many well wishes with myself, Gary, Chris and Bonner. It really does show the strong community we have in rowing.
“While I know it came as a shock to many and, on a personal level, I am of course disappointed that I cannot complete my second full-term as Chairman, I am supportive of the new Code. It is only right that sports organisations that receive substantial public funding are held to high governance standards. Not only that; it also provides British Rowing with the opportunity to evolve our governance structure and make changes in the long-term interest of the sport.
“In order to do this most effectively, we need the rowing community to work together in driving forward the sport to make it even more inclusive, diverse and innovative so we not only survive but thrive in the future.
“Last week, I had another meeting with the Regional Chairmen, who are elected by the rowing community within their respective region. It was a highly productive meeting in which we discussed how the rowing community can continue to develop the sport within a new governance framework. I am now taking the outputs from this discussion and, with support from the Governance Working Group, finalising the new governance structure.
“The new governance structure will then be shared with affiliated clubs and events in advance of the AGM in October, where the changes will be voted on by the current voting members. Now, more than ever, is the time for the rowing community to pull together as one team to safeguard rowing now and for the future.”
Governance review FAQ
As part of the governance review, British Rowing has been listening to feedback from the rowing community. In listening to the sport, there have been some common questions that have come up, which we’ve addressed below.
The page is interrupted here by a data listing:
'''
Loss of acetaldehyde, calculated (electronic energies, gas phase; products apart; closed-shell steps only; machine-learned potential)

barrier, reaction energy in eV
- C=CN(CN)OC(C)Br → CC=O.NC/N=C\CBr: 1.61 ± 0.03, -0.81 ± 0.03
- CC(O)N(C)C=C=O → C/N=C\C=O.CC=O: 2.09 ± 0.03, 0.40 ± 0.02
- CCOCC(C)C=S → CC(C)C=S.CC=O: 3.90 ± 0.09, 0.14 ± 0.02
- C=C=C(N=C)C(C)OCC → C=C/C(=C\C)N=C.CC=O: 1.92 ± 0.03, -0.43 ± 0.03
- C=NCOCOC(C)O → C=NCOCO.CC=O: 2.13 ± 0.03, 0.52 ± 0.03
- C=C[C@H](OCC)[C@H](C)S → C/C=C/C(C)S.CC=O: 2.06 ± 0.03, 0.14 ± 0.03

-----

Easiest reactions found, calculated (gas phase, electronic energies; from a machine-learned potential)

# NC1PC12CC2
1. N=CC1(P)CC1; barrier 30.3 ± 2.0 kcal/mol, ΔE -10.2 ± 0.4 kcal/mol
2. NC(P)=C1CC1; barrier 56.9 ± 2.0 kcal/mol, ΔE 4.0 ± 0.4 kcal/mol
3. CCC1=PC1N; barrier 64.9 ± 0.4 kcal/mol, ΔE -8.3 ± 0.4 kcal/mol
4. C[C@]12CP1[C@H]2N; barrier 71.8 ± 2.0 kcal/mol, ΔE -15.9 ± 0.4 kcal/mol
'''
(end of the data)
If you have a question about the governance review then please email us with the subject line “Governance Review” and we’ll do our best to answer it.
Q. Will the next Chairman be a rower?
A. Not necessarily, but an open recruitment process will start in November, so if there are rowers or ex-rowers who have the relevant skill-set and are interested they should consider applying.
Q. How will the next Chairman be appointed?
A. An open recruitment process will be put in place and a role description will be available at this time. The Nominations Committee will be responsible for shortlisting applicants and will then conduct interviews. From there, a recommendation to the Board of British Rowing will be made for approval.
Q. How can the Board oversee the organisation of British Rowing as well as the technical elements of the sport that need to be undertaken?
A. The Board is, and will be, responsible for the strategic direction and long-term health of the organisation. The Board and staff will continue to rely on the Regional Councils and the Sport Committee to carry on the invaluable role they do in drafting the Rules of Racing, overseeing water safety in our sport and the many other jobs our volunteers deliver.
Q. None of the Board will be rowers so how can they oversee the sport?
A. Four of the Board (currently 12 people) will be directly elected by the sport; notably the Deputy Chairman, Chairman of the Sport Committee and two others.
The Chairman will be an appointed person through an open recruitment process with four other Independent Directors appointed through the same process.
The Athlete Director is elected by the national team (currently Nathaniel Reilly-O’Donnell until 2018), a Home Nations Director is appointed on a rotational basis between Scottish Rowing and Welsh Rowing, with the CEO holding the final place on the Board. This provides a set of individuals with both rowing and business skills and experience.
Of the current group of Independent Directors, two currently row at club level and the other two used to row regularly while at university.
Q. Who will vote at future AGMs?
A. This is still to be determined. A Governance Working Group comprising of members of Council, Board and an independent lawyer have been considering this aspect and will be presenting two options to the Board at their September meeting.
The options that are being discussed relate to a similar make up that currently exists, and an option which encompasses a broader voting group. Both options have advantages and disadvantages and the intention is to agree a practical solution that is in keeping with a membership organisation with a regional structure.
The Regional Chairmen have also met twice and contributed to this discussion. Soon after the September Board meeting, AGM papers will be circulated setting out the consensus view of who should vote at the AGM. It will fundamentally be the rowing community voting at future AGMs.
Q. The AGM will only happen once a year. How is the Board held to account throughout the year?
A. As with any organisation, the AGM is the place where the Board reports on annual performance. It is the intention to expand the agenda to incorporate reports from the CEO and Chairman of the Sport Committee alongside that of the Chairman.
If the AGM is unhappy with the performance of the organisation then it can pass a resolution of no confidence in the Board. Irrespective of the outcome of the AGM, the rowing community will still be appointing four Board members (see above) and have the ability to challenge and contribute to the direction of the organisation through a proposed newly established Regional Chairman Forum.
In addition, there are various other controls in place, including oversight by UK Sport and Sport England, an annual external audit of finances as well as an Audit & Risk Committee chaired by one of the Independent Directors.
Q. What is the Regional Chairman Forum and is it the same as the Council?
A. The Code of Sports Governance requires the Board to be the final decision maker. This renders the current authority of the Council redundant.
It is being proposed, however, that a smaller forum be established which would include the Chairmen of each Regional Council to enable consultation on key matters to take place and specifically on matters which impact on British Rowing members and clubs before approval by the Board.
It is, therefore, similar to the Council but intended to be more manageable in size and should be a more effective communication channel for the sport.
Q. Why are the Regional Councils important?
A. Rowing in England has been organised on a regionally representative basis for a long time and the new structure is intended to ensure that local and regional initiatives are listened to, coordinated and delivered. The Board is very keen to retain the regional makeup of the sport and the proposed changes to our governance framework are intended to strengthen the Regional Councils capacity to fulfil this role.
Q. If affiliated and/or indivdual members don’t appoint the Board, how can we be sure that the Board acts in the best interest of the sport and its members?
A. The sport, which includes British Rowing members, clubs and events, are responsible for appointing four members of the Board, including the Deputy Chairman and Chairman of the Sport Committee.
All Board members sign up to a Code of Conduct which explicitly requires them to act in the best interests of the sport and organisation. If the affiliated members feel that this is not being adhered to then the AGM is the place for such concerns to be raised and addressed.
Q. Will the Sport Committee’s role be reduced under this framework?
A. No, the opposite is true. Rather than the Sport Committee reporting to the Council, the Sport Committee will report directly to the Board. The Chairman of the Sport Committee shall continue to be a Board member and is seen as a critical role in the future success of the sport and organisation. The Regional Councils have a direct input to the work of the Sport Committee through their representation on the standing committees.